Title: Selecting Lawn Grasses
1Selecting Lawn Grasses
- By Matthew Flanders Dr. Keith KarnokDr. Frank
2Importance of a Lawn
- The lawn and other landscape components should
complement the house and provide a pleasant area
for family activities.
3Importance of a Lawn
- Sound establishment and maintenance practices
will improve the appearance of your lawn.
4Importance of a Lawn
- Unkept Lawns reflect the people who live there
and are unappealing to the neighborhood.
5Selecting Turfgrasses
- The first and most important step is to choose
the proper grass species.
6Building a Good Lawn
- The characteristics of your site should be
considered when selecting a turfgrass. - Grasses will not grow in incorrect conditions
without any regard to your effort.
7Selecting Turfgrasses
- Do not make the assumption that all grasses are
alike. There are several grasses to choose from
and they require various conditions and treatment
for good growth. They also differ in appearance.
Color variation is easily seen here.
8Selecting Turfgrasses
- A homeowner should become familiar with the
turfgrasses adapted to his/her area and then
select a species based his/her personal
preference and the environmental requirements of
the species.
9Warm Season vs. Cool Season
- Turfgrasses for Georgia can be divided into two
categories, warm season and cool season. - If you live south of Atlanta and Athens you
should not consider a cool season grass because
of stress from summer heat and drought. - The warm season grasses generally can be grown
all over the state, but with the exception of the
North Georgia mountain areas.
10Types of Grasses
- Warm Season Grasses
- Common Bermuda
- Hybrid Bermuda
- Centipede
- St. Augustine
- Zoysia
- Bahia
- Seashore Paspalum
- Cool Season Grasses
- Tall Fescue
- Fine Fescue
- Rye Grass
- Kentucky Bluegrass
11Cool Season Grass Characteristics
- Cool season grasses as the name implies, grows
best during the cool part of the year fall,
winter and early spring. - They are recommended only north of Atlanta and
Athens area. - If properly managed the grasses will remain green
all year. - The major problem of cool season grasses is the
lack of heat tolerance.
12Types of Cool Season Grasses
- Tall Fescue
- Fine Fescue
- Rye Grass
- Kentucky Bluegrass
13Tall Fescue
- Most heat tolerant cool season grass
- Easily established from seed
- Very economical
14Tall Fescue
- The biggest problem of fescue is that it doesnt
spread and becomes clumpy and spotty. It lacks
rhizomes and stolons to fill in bare ground in
the landscape.
15Tall Fescue
- Reseeding is recommended each fall to reduces the
gaps between clumps.
16Tall Fescue
- Should be mowed to about 3 inches.
- Shorter mowing will stress the grass especially
during summer.
17Tall Fescue
- Very Coarse Texture
- Wide Leaf Blade
- Unappealing to some
18Tall Fescue
- Poorly managed fescue lawns quickly become
19Fine Fescue
- Not widely used in Georgia
- Less heat tolerance than tall fescue
20Fine Fescue Tall Fescue
- Varieties of fine fescue are being researched and
there is promise of heat and drought tolerant
varieties for the south.
22Kentucky Bluegrass
- Most popular lawngrass in the Northern United
States - Limited to only the northern part of Georgia due
to poor hear tolerance
23Kentucky Bluegrass
- Medium Textured Grass
- Found commonly in mixed stands with fescue
24Kentucky Bluegrass
- The boat shaped leaf tips readily distinguish
Kentucky Bluegrass.
- Two types Annual and Perennial
- Not usually grown in Georgia as a single grass
lawns. - Used mostly to overseed dormant warm season
grasses for winter color.
26Cool Season Grass Mixes
- Sold commonly in Georgia.
- Suitable for Georgia in or north of Athens or
Atlanta or if your lawn has a variety of
conditions such as sun and shade or dry and wet - Usually more expensive than single grass seed
- There may not be any advantages over a single
grass lawn.
27Warm Season Grass Characteristics
- A major disadvantage is that they become dormant
and turn brown in the winter. - They can be overseeded with ryegrass to provide
green color in the winter. - Grow during late spring, summer and fall.
28Types of Warm Season Grass
- Common Bermuda
- Hybrid Bermuda
- Centipede
- St. Augustine
- Zoysia
- Bahia
29Warm Season Grasses- Vegetative Reproduction
- Most of the finest grasses are hybrids and must
be reproduced vegetatively. This can be slow if
sprigged or plugged and expensive if completely
- Most popular warm season grass
- Most adapted grass to Georgia
- Can be mowed at short desirable lengths
- Selecting and breeding of bermudagrass has been
present since 1950. - The University of Georgia Coastal Experiment
Station in Tifton has been a leading producer of
successful cultivars.
32Bermudagrass Seed Heads
- Seeds are most abundant on common bermuda.
- A very unattractive characteristic.
- Hybrid breeds have been selected for their lower
number of seed heads.
33Four Groups of Bermudagrass
- Common (Arizona Common)
- Improved Common or Seeded- have better color,
density, or traffic tolerance than common
bermuda, depending on the type. - Hybrid- produces sterile seed and can only be
propagated vegetatively. Has a finer leaf blade
than common. - Ultradwarf- relatively new, they are selected
for their low mowing height. Used mostly for golf
34Common Bermudagrass
- Distinguished by its coarse texture and open
habit of growth. - Most widely used lawngrass in Georgia
- Grows very easily
- Can be reproduced by seeds
- The difference in texture of the finer hybrid
bermuda and the more course common Bermuda can be
seen here.
36Bermudagrass Hybrids
- Hybrid bermuda grasses can be very beautiful if
given the extra care that is required.
37Bermudagrass Hybrids
38Bermudagrass Hybrids
- Tifgreen 328 is best used on golf greens, but can
be used on lawns.
39Bermudagrasses for Lawns
- Tifway 419 is the most popular hybrid bermuda
used for lawns. It is also well suited for golf
fairways and football fields.
40Bermudagrass- Ultradwarf
- Used only for golf greens
- Selected for their close mowing ability
- Have a high maintenance requirement
41Bermudagrass Characteristics
- Bermuda is commonly confused with Zoysia
- The leave angles are different for the two
species. Bermuda leaves are at 45º angles, while
Zoysia leaves are at 80 º angles. - Zoysia is also much stiffer and spindly to the
touch than Bermuda.
- Provides a neat and clean appearance.
- A slow grower
- Cannot be grown from seed
- Zoysia sod is expensive and the sprigs grow
- Zoysia can spread by stolons and rhizomes, shown
here, as does bermuda.
44Zoysiagrass vs. Bermudagrass
- Zoysia and bermuda are difficult to tell apart.
Bermuda leaves, on the right, stand at 45º angles
to its stems. Zoysia, on the left, has leaves
that stand at about 80º to its stems.
45Zoysiagrass Hybrid Bermuda
- Zoysia makes a beautiful lawn but grow slowly and
requires a lot of extra care. It can be grown in
light shade, unlike bermuda.
- These plots were planted at the same time, ten
months ago. The zoysia has not spread as well as
the bermuda.
48Meyer Zoysia
- The most widely used cultivar. Is known for its
improved growing rate.
49El Toro Zoysia
- The El Toro variety is a high quality hybrid.
This fine textured grass has a low growth habit,
attractive color and high density. However, its
cold tolerance is less than other varieties of
50Emerald Zoysia
- Very fine leaf texture
- Poor cold tolerance
- Low Maintenance Required
- Easily and economically established from seeds.
- Less mowing and fertilizer needed than other
- Ability to grow in the sun or shade
- Poor cold tolerance
- Yellow-green color is unattractive to some
- Coarse Texture
- Opposite leaf arrangement
- Single stem seed head
54Centipedegrass- Tifblair
- Tifblair is a more cold tolerant variety of
centipede, making it more suitable for North
55St. Augustinegrass
- Very popular in the Coastal Plains Region of
Georgia - but also grown successfully in the Athens-Atlanta
56St. Augustinegrass
- Has large flat stems and wide coarse leaves.
Lacks seeds, so must be propagated vegetatively.
A very aggressive grass that spreads rapidly.
57Centipede St. Augustine
- St. Augustine is sometimes confused with
centipede. Centipede (right) which has a
narrower leaf and whose leaves are opposite on
the stem. St. Augustine's leaves (left) are
alternate on the stem and are much taller.
- Not usually recommended as a lawn grass, with the
rapid production of unattractive seed heads being
the most objectionable trait. Bahia is used
mostly where quality is not important, such as
roadsides and ditches.
59Seashore Paspalum
- Recently developed in Florida
- Tolerates poor soils
- High salt tolerance (Can even be irrigated with
ocean salt water!) - Highly suitable for coastal regions
60Seashore Paspalum
- Used mostly on golf courses near the coast
- Can be mowed to an 1/8 inch height but ½ to 1 ½
is recommended.
61Seashore Paspalum
- Seed heads grow quickly, however not enough
viable seed is produced to be effective. - Vegetative propagation is used with stolons,
rhizomes, and sprigs
62Selecting a Grass
- Matching the proper grass to a site can be
confusing. - Remembering all the characteristics of each grass
is difficult for a beginner. - Find a grass that best suits your situation
63Shade Tolerance
Rating Grass
Excellent St Augustine
Good Zoysia Tall Fescue
Fair Centipede
Poor Kentucky Bluegrass Bermuda
64Shade Tolerance
- If the area is in deep shade, you should consider
using a suitable ground cover or mulch.
65Wear Tolerance
- Wear tolerance refers to the traffic or use of
the grass. Areas that receive a lot of hard use,
such as playgrounds and lawns where children play
need a high wear tolerant grass like bermuda.
66Drought Tolerance
- Drought can be a real problem during the summer
in Georgia unless an irrigation system is
installed. Assuming no irrigation bermuda and
zoysia would be the best choice.
67Low Temperature Hardiness
- A more critical factor in North Georgia. The
colder winter temperatures can severely harm or
even kill some warm season grasses.
68High Temperature Hardiness
- A bigger factor in Central and South Georgia.
Cool season grasses will suffer greatly in the
69Adaptation to Georgia
Grass Region(s)
Bahia Central and South
Bermuda All
Centipede Central and South
Kentucky Bluegrass North
Seashore Paspalum Central and South (Coastal)
St. Augustine Central and South
Tall Fescue North
Zoysia All
- Generally, the higher quality lawn grasses,
require the most hours of maintenance. - Low maintenance grasses, such as centipede,
reduce time working on the lawn. - Grasses are best cut with a reel mower as seen
here, although they may be too expensive to be
practical for homeowners.
71Choosing a Lawngrass
- With a little study of the characteristics and
requirements of various turfgrasses and a
decision about what you really want in a lawn,
the puzzle of Choosing a Lawngrass can be
solved quite easily.
- Emmons, Robert. Turfgrass Science and Management.
3rd Ed. Albany, NY Delmar. 2000. - University of Georgia College of Agriculture and
Environmental Sciences Turfgrass." Georgia
Commodities. 2001. http//www.griffin.peachnet.edu
/caes/turf (11 Nov 2002).

How many lines further down contain "CC1NCCP"?

Isomers by computed energy, kcal/mol (gas phase, electronic energies; best shapes found; from a machine-learned potential)

isomer,energy
CC1(C)C(=O)CCC1O,0.0
CCC(OC=O)=C(C)C,11.7 ± 0.4
CC(C)=C(O)CCC=O,17.7 ± 0.4
CC(C)/C(O)=C\C=C/O,24.6 ± 0.4

---

isomer,energy
CCC(=N)C1=CS1,0.0
CCC1=NC/1=C\S,1.5 ± 0.5
C/C=C1/N/C1=C/S,8.9 ± 0.5
CCC1=C(C=S)N1,19.9 ± 0.5

---

isomer,energy
CC(=C=N)C(C)(C=O)CC#N,0.0
CC(C=O)(CC#N)C1=C(N)C1,20.4 ± 0.8
C=C=NC1(N)C/C1=C(/C)C=O,38.4 ± 0.8
C[C@]1(C=O)CC(=N)[C@]2(N)C=C21,42.1 ± 0.8

---

isomer,energy
COC[C@H]1O[C@H](C)N[C@@H]1C,0.0
C=CO[C@H](COC)[C@@H](C)N,20.1 ± 0.7
C=CO[C-](COC)C(C)[NH3+],81.7 ± 0.7

---

isomer,energy
CC1NC(=O)C(ON)=C(Cl)O1,0.0
CC1N=C(O)C(ON)=C(Cl)O1,9.9 ± 0.8
CC(=N)O/C(Cl)=C(\C=O)ON,24.6 ± 0.8

---

isomer,energy
CC(C)(C=O)CP,0.0
C[C@@H](O)[C@@]1(C)CP1,2.9 ± 0.5
C/C(=C\P)C(C)O,7.7 ± 0.5
C=C(CP)CCO,12.7 ± 0.5
C[C@]1(CP)C[C@H]1O,17.8 ± 0.5

---

isomer,energy
C[C@H](CO)[C@H]1C[C@@H](O)CS1,0.0
CS[C@@H]1[C@@H](CO)OC[C@H]1C,7.7 ± 0.7
CS[C@H](CC=O)[C@H](C)CO,9.9 ± 0.7
CS[C@H](/C=C/O)[C@H](C)CO,17.7 ± 0.7

---

isomer,energy
CC1CP(O)CCN1,0.0
CC1NCCP(C)O1,3.7 ± 0.6
C/C=N/CCP(C)O,8.4 ± 0.6

---

isomer,energy
C=C=C1OC[SiH](C)O[SiH2]1,0.0
C=C=C1O[SiH](C)CO[SiH2]1,6.2 ± 0.6
C1CC2=C(OC[SiH2]2)[SiH2]O1,12.6 ± 0.6
C=C[C@]12OC[Si@H]1CO[SiH2]2,39.6 ± 0.6
CC#C[SiH2]OC[SiH2]C=O,46.9 ± 0.6
C=C=C[SiH2]OC[SiH2]C=O,53.6 ± 0.6
C=C=C1OC[SiH2]CO[SiH2]1,54.3 ± 0.6
C=CC(=O)[SiH2]OC[SiH]=C,61.0 ± 0.6
C=C1[C@H]2OC[Si@H]1CO[SiH2]2,83.3 ± 0.6

---

isomer,energy
O=C=C(O)CBSC(=O)/C=C\S,0.0
O=C1C[BH-](/[S+]=C(O)/C=C\S)C1=O,3.4 ± 0.8
[O+]#CC[BH-](C#[O+])S/C(O)=C/C[S-],32.5 ± 2.2

* * *

Computed barriers and reaction energies (electronic energies, gas phase; reactants and products apart)

reactant: CC([PH:3][CH:2]=C=[CH2:1])=[CH2:4]
product: CC(=[PH:3])[CH2:4][CH2:1]C#[CH:2]
bonds: broken C2–P3; formed C1–C4
reaction energy: 4 ± 1 kcal/mol
barrier: 28 ± 1 kcal/mol

reactant: C=[C:1]=CPC(C)=[CH2:2]
product: C=[C:1]1C=[PH]=C(C)[CH2:2]1
bonds: formed C1–C2
reaction energy: 18 ± 2 kcal/mol
barrier: 39 ± 1 kcal/mol

reactant: C[C:3](P[CH:2]=C=[CH2:1])=[CH2:4]
product: C[C:3]1([CH3:4])P[CH:2]1C#[CH:1]
bonds: broken C1–H5; formed C2–C3, C4–H5
reaction energy: -1 ± 1 kcal/mol
barrier: 46 ± 1 kcal/mol

reactant: C=C(C)[PH:2]C=[C:1]=C
product: C=C(C)/[P:2]=C/[CH:1]=C
bonds: broken P2–H3; formed C1–H3
reaction energy: -17 ± 1 kcal/mol
barrier: 46 ± 1 kcal/mol

reactant: C=[C:1]=C[PH:2][C:3](C)=[CH2:4]
product: C=[C:1]1C=[P:2][CH:3](C)[CH2:4]1
bonds: broken P2–H5; formed C1–C4, C3–H5
reaction energy: -36 ± 1 kcal/mol
barrier: 51 ± 2 kcal/mol

reactant: C=[C:1]=C[PH:2][C:3](C)=[CH2:4]
product: C=[CH:1]C=[PH:2].C[C:3]#[CH:4]
bonds: broken P2–C3, C4–H5; formed C1–H5
reaction energy: 24 ± 1 kcal/mol
barrier: 60 ± 1 kcal/mol

* * *

reactant: C=C(CC)[BH:3]C.PC[CH:2]=[CH2:1]
product: C=C(CC)[B:3](C)[CH2:1][CH2:2]CP
bonds: broken B3–H4; formed C1–B3, C2–H4
reaction energy: -30 ± 1 kcal/mol
barrier: 6 ± 1 kcal/mol

* * *

reactant: N=C(S)/[CH:2]=C\[CH3:1].O=C(O)S[CH:4]=[NH:3]
product: N=C(S)[C@H:2](C=[CH2:1])[C@H:4](SC(=O)O)[NH2:3]
bonds: broken C1–H5; formed C2–C4, H5–N3
reaction energy: -17 ± 1 kcal/mol
barrier: 39 ± 1 kcal/mol

* * *

reactant: NC(=[C:1]=O)[C:2](N)(N)[F:3]
product: NC([C:1](=O)[F:3])=[C:2](N)N
bonds: broken C2–F3; formed C1–F3
reaction energy: -34 ± 1 kcal/mol
barrier: 14 ± 1 kcal/mol

reactant: N[C:1](=C=[O:2])[C:3](N)(F)[NH2:4]
product: N[C:1]#C[OH:2].N[C:3](F)=[NH:4]
bonds: broken C1–C3, N4–H5; formed O2–H5

1